bc119 Member


  • My husband and I both do Crossfit and love it! We're not super hardcore but have been going for almost 1.5 years. I did it throughout my entire pregnancy (modified and less intense obviously), had a great childbirth and have lost all the baby weight and then some (baby is now almost 8 months). What keeps me going is the…
  • @original poster: are you breastfeeding? If yes, your sugar cravings could be hormonal. I have a 5 month old & I've been pumping & I now have the biggest sweet tooth (which I did not have before pregnancy). I also read if you're craving sugar you could be lacking something else that your body needs (i.e. dehydrated and…
    in Sugar Cravings Comment by bc119 May 2015
  • Where I live (in Canada) the BOB strollers start at $550 (not including any extras or attachments) so I ended up buying a Graco ClickConnect Fast Action jogger for $200 (on sale and with a coupon) - it would likely be cheaper assuming you are in the US. What I like about it is that it glides like a dream (compared to my…
~~~
Lowest calculated barriers found (gas phase, no zero-point energy; products apart, ions in contact; closed-shell steps only; machine-learned potential, ±0.5 kcal/mol)

Start: CCC(C)N(C)O
- C=NC(C)CC.O: energy change -23.1 kcal/mol, activation energy 58.2 kcal/mol  (loss of water)
- CC/C(C)=N\C.O: energy change -25.2 kcal/mol, activation energy 62.5 kcal/mol  (loss of water)
- C/C=C/C.CNO: energy change 20.6 kcal/mol, activation energy 73.2 kcal/mol
- CCC(O)N(C)C: energy change -28.1 kcal/mol, activation energy 85.7 kcal/mol


Start: C[O+](C)C(C)(C)C
- CC(C)C[O+](C)C: energy change 5.6 kcal/mol, activation energy 34.3 kcal/mol
- C.C=[O+]C(C)(C)C: energy change 8.2 kcal/mol, activation energy 71.9 kcal/mol  (loss of methane)

-----

Reactions found by calculation (gas phase, no zero-point energy; reactants and products apart; ±0.8 kcal/mol)

reactant: C#CCCC[NH2:3].C1N=N[C:2]([F:1])=N1
product: C#CCCC[NH:3][C:2]1=NCN=N1.[FH:1]
bonds: broken F1–C2, N3–H4; formed F1–H4, C2–N3
barrier: 18.8 kcal/mol
reaction energy: -20.3 kcal/mol
~~~
(end of the data)
  • Agarland34, it is totally a love-hate relationship, I'm with you on that! I started doing Bikram/hot yoga in 2006 or 2007 but I've never been able to stick with it consistently. I've always been on-and-off with it. Once did a 30-day challenge in 2009 and felt amazing after it but then I didn't go back for like a year, lol.…
    in Bikram Yoga Comment by bc119 March 2015
  • First off - good luck on your journey and congrats on your 30+ loss so far!! I just got married in September and did not lose the weight I wanted to on my wedding day. Regardless, I was a beautiful bride on my wedding day and you will be too. If there's one piece of advice I can give my friends getting married it's don't…
=====
Calculated reaction energies (gas phase, electronic energies; reactants and products apart; machine-learned potential, ±0.6 kcal/mol)

C=C1C[Si]1(F)P.OC1C=CC=N1
  C[C@@]1([C@@H]2C=CC(O)=N2)C[Si@@]1(F)P   ΔE -47.8 kcal/mol
  O[C@@H]1C=C[C@@H](CC2=C[Si@@]2(F)P)N1   ΔE -28.1 kcal/mol

---

C/C=C(/C)C(=S)CC=O
  C=C/C(C)=C(\S)CC=O   ΔE 1.2 kcal/mol
  C=C(S)/C(C)=C\C.[C-]#[O+]   ΔE 1.7 kcal/mol
  C=C1C(=S)C[C@@H](O)[C@@H]1C   ΔE -11.4 kcal/mol
  C=CC1(C)OCCC1=S   ΔE 0.1 kcal/mol
  C=C1C(=S)CCOC1C   ΔE -2.7 kcal/mol
  C=C/C(C)=C(/S)CC=O   ΔE 0.6 kcal/mol
  CC1=C2C[C@@H](O[C@@H]1C)S2   ΔE 53.0 kcal/mol
  C/C=C(/C)C(=S)/C=C/O   ΔE 0.0 kcal/mol


Reactions found by calculation (gas phase, electronic energies; relative to separate molecules; closed-shell steps only)

C=C/[C:1](C)=[O+]/[BH3-:2]>>C=C[CH:1](C)O[BH2:2]
broken B2–H3; formed C1–H3
energy change -1.39 ± 0.02 eV   barrier 0.68 ± 0.02 eV

[BH3-]/[O+:1]=C(\C)C=[CH2:2]>>[BH3-][O+:1]1C(C)=C[CH2:2]1
formed O1–C2
energy change 1.12 ± 0.02 eV   barrier 2.18 ± 0.02 eV

[BH3-]/[O+:4]=[C:3](\C)[CH:2]=[CH2:1]>>[BH3-][O+:4]1[C@H:2]2[CH2:1][C@:3]21C
formed C1–C3, C2–O4
energy change 2.40 ± 0.02 eV   barrier 3.11 ± 0.02 eV

[BH3-]/[O+:1]=C(\C)[CH:2]=C>>[BH3-][OH+:1]C(C)=[C:2]=C
broken C2–H3; formed O1–H3
energy change 1.34 ± 0.02 eV   barrier 3.47 ± 0.02 eV

* * *

C[S+]=[C:3]=C(N)[O-].N[C:2](SC=O)=[CH2:1]>>CS[C@:3]1(C(N)=O)[CH2:1][C@:2]1(N)SC=O
formed C1–C3, C2–C3
energy change -2.47 ± 0.04 eV   barrier 0.32 ± 0.04 eV

* * *

CC1=C[CH2:1][C@:2]2(C)C[C@H](S1)[O:3]2>>CC1=C[CH:1]=[C:2](C)CC([OH:3])S1
broken C1–H4, C2–O3; formed O3–H4
energy change -0.34 ± 0.03 eV   barrier 2.45 ± 0.03 eV

CC1=CC[C@:1]2(C)[CH2:2][C@H:3](S1)[O:4]2>>C/C(=C/C[C:1](C)=[CH2:2])S[CH:3]=[O:4]
broken C1–O4, C2–C3
energy change 0.01 ± 0.03 eV   barrier 2.47 ± 0.03 eV

CC1=CC[C@:1]2(C)[CH2:2][C@H:3](S1)[O:4]2>>C/C(=C/C[C:1](C)=[O:4])S[CH:3]=[CH2:2]
broken C1–C2, C3–O4
energy change 0.09 ± 0.03 eV   barrier 2.48 ± 0.03 eV

CC1=C[CH2:1][C@:2]2(C)C[C@@H:3]([O:4]2)[S:5]1>>CC(/C=[CH:1]\[CH:2](C)C[CH:3]=[O:4])=[S:5]
broken C1–H6, C2–O4, C3–S5; formed C2–H6
energy change 0.12 ± 0.03 eV   barrier 2.79 ± 0.03 eV


Isomers by computed energy, eV (gas phase, electronic energies; best shapes found)

| isomer | energy |
|---|---|
| NCC1(O)CCC=CN1 | 0.00 |
| CCC1CN=C(CN)O1 | 0.02 ± 0.03 |
| NC[C@]12CC[C@H](CN1)O2 | 0.11 ± 0.03 |
| NCC1=NCC(O)CC1 | 0.20 ± 0.03 |
| NCC1=CCC(O)CN1 | 0.24 ± 0.03 |
| NCC1(O)CC=CCN1 | 0.26 ± 0.03 |
| N/C=C1/CCC(O)CN1 | 0.27 ± 0.03 |
| N/C=C1/CCC(CN)O1 | 0.47 ± 0.03 |

| isomer | energy |
|---|---|
| CC(=O)C/C(C)=C/Br | 0.00 |
| C=C(C)C(Br)C(C)=O | 0.04 ± 0.02 |
| C=C1OC(C)(C)C1Br | 0.67 ± 0.02 |
| C=C(C)O/C(C)=C/Br | 0.84 ± 0.02 |
| CC1=[O+][C-](C)C(Br)C1 | 2.01 ± 0.09 |

| isomer | energy |
|---|---|
| CC1=C(C=N)CNC1 | 0.00 |
| C=NC1=C(C)CNC1 | 0.42 ± 0.03 |
| C=C1CNCC12CN2 | 0.98 ± 0.02 |
| C=[NH+][C-]1CNCC1=C | 1.59 ± 0.02 |
| C=NC/C(C)=C1/CN1 | 1.86 ± 0.02 |
| C=CCNCC1=NC1 | 2.01 ± 0.02 |
| C[C@]12CN1C[C@]21CN1 | 2.11 ± 0.02 |

| isomer | energy |
|---|---|
| C=CC(C)S(=O)[Se]C | 0.00 |
| C=CC([Se]C)S(C)=O | 0.46 ± 0.03 |
| C[Se]C1(S(C)=O)CC1 | 0.55 ± 0.03 |
| CSOC/C=C\[Se]C | 0.68 ± 0.03 |
| C=C[C-]([Se]C)[S+](C)O | 1.32 ± 0.03 |
| C=CC([Se]C)[S+]([CH2-])O | 1.75 ± 0.03 |
=====
  • Sorry I can't help as I haven't tried it but it kind of reminds me of the South Beach or Atkins diet (high protein, low carb). I did try South Beach a looooong time ago and had some results but I was 19 at the time had a hard time sticking to anything long-term. I too have had stomach issues but have never been diagnosed…
    in Paleo Diet? Comment by bc119 April 2013
  • Bump! Thanks for a great suggestion! Can I ask what kind of cottage cheese you use in your shakes? The wet kind (in whey) or dry kind (no whey)? Thanks!
  • Sorry to tag on to the original post but.... how do you prevent them from browning/burning?!?! I had a recipe for roasted chickpeas (with olive oil, minced garlic, spices and parmesan cheese) that said to bake at 400 for 45 min. I let the chickpeas air-dry after I rinsed them (as the recipe instructed me to) but the last…
  • This reminded me...about 5 years ago I had lost around 30 lbs and had a client at work ask me if I'd had the baby (because of my weight loss)... prior to that on other occasions I'd had at least 2-3 other clients ask me when I was "due" (I tend to carry weight in my stomach area and tunic-style shirts with empire waists…
  • I pay $75-80/month for a joint gym membership with my husband. It's 24/7 and has all the equipment we need but the location is quite small. I'd gladly pay more for a bigger facility or one that was less busy during peak times. I've also "pre-paid" for a bunch of things like hot yoga, aquafit and zumba classes. If I include…
  • I lost about 30 lbs five years ago and I DEFINITELY noticed some of my shoes were loose. Some too loose to the point I couldn't wear them anymore. I thought I had just "worn in" the shoes but I think it had to do with the weight loss. I agree with a previous poster who said your fat gets deposited all over so why wouldn't…
  • I can't speak from experience this time around (not there yet) but I lost approx. 30 lbs in 2007/2008 and it definitely took MORE than 10 lbs for me to drop a clothing size. Clothes fit better after 10 lbs but it was more like 15-20 lbs before I had to go down a pants size. I used to think 10 lbs = 1 pant size but that's…
  • I commend anyone who can get up earlier than they have to and workout! Wow!! I did it for a bit (briefly) and would try to have a packet of instant oatmeal beforehand (plain, whole-grain w/ some frozen blueberries) and then have a protein shake after (mixed with water). A combination of complex carbs, simple carbs and…
  • First, just wanted to say thanks for posting that you run at 4.5 mph on the treadmill. For me too 4.5 is a jogging/running pace. I am not fast but I can maintain my endurance much longer at a slower pace than a faster one. Sometimes I feel self-conscious when I see other people at the gym hop on a treadmill and just start…
  • Bump... thank you for asking 'cuz I was wondering the same thing. When I calculated my TDEE at "sedentary" a 20% deficit was 1700 cals/day. When I calculated my TDEE at "light activity" a 20% deficit was 1950. Some days I do weights, some days cardio, some days both and some days I do absolutely nothing! I too have a desk…
  • Asides from MFP threads, a few resources you could try are: - seeing if your gym has a personal trainer on staff and hiring them for a few sessions. They could show you how to do some exercises or get you comfortable with the weight area. - bodybuilding.com (or other reputable websites) - Oxygen magazine (or other…
  • Oh yup, I totally have similar habits! I try to stay under 1800-2000 cals/day during the week and I often consume 3000-4000 calories/day on the weekends. I have a hard time restricting or saying no to myself. For some reason once Friday hits it's like my mind thinks the weekend is this huge free-for-all. "Oh it's time for…
  • I agree! I also think that with logging everything - even the "bad" stuff - you will see that sometimes you weren't as "bad" as you thought you were. Logging my cals on MFP made me understand why I likely gained weight in the first place (I ate whatever I wanted whenever I wanted) but it also helps me see that a cheat day…
  • Can't say this all-the-time about MFP message boards - but holy crap, what a great post! I really enjoyed reading it and felt like I could relate (even though I haven't lost much yet). Thanks for inspiring me for today!
  • I agree completely! I think there's "cleaner" options (especially in terms of sugars in the sauces/condiments, etc.)... but there's definitely a lot worse too! I enjoy Subway at least once a week :) If it was relatively healthy, you enjoyed it, it was within your calories, you're not obsessing over details and you're…
  • Is anyone else concerned about the amount of protein? The type of "natural" peanut butter I use has 3g of protein per tbsp. The whey protein powder I use has 26g of protein per serving. Unless you're having 8 tbsp of peanut butter per serving you're missing out on the protein your body needs after a workout (I'm assuming…
  • Some ideas: - Find a personal trainer to teach you some exercises or show you around. - Try to find out when the "quieter" times are and go when there's less people around - Go with a friend who's into fitness or willing to show you a few things. Or even just a friend who's willing to work out with you. - Research,…
  • A serving of a "Greek" casserole I made. It had: tuna, feta cheese, cherry tomatoes, red onion, celery, lemon juice, oregano, broccoli, skim milk, cream of broccoli soup and brown rice in it.
  • If you like what you're already eating I'd say there's nothing wrong with sticking to it (and just make bigger portions so you have leftovers for lunches). If you're getting bored I'd recommend trying new things but if you're happy with what you're eating then I don't see anything wrong with sticking to it. My biggest…
  • LOVE everyone's support on this thread! Don't let the first class turn you away - bikram is VERY intense, especially if you're not used to the heat. It will take 2-3 classes (if not more, 5-7) to adjust to the heat. Once you can handle the heat is when you can focus on the postures and push yourself deeper in each posture.…
  • I agree with all the posters above! Avoid tempura/panko crumbs, hot sauces, mayo or anything deep fried. Last time I has sushi I ordered: a cucumber roll, avocado roll and a tuna roll (not the "tuna bakudan" since that has the crunchy crumbs and hot sauce) and I was FULL! Also, I think there are some rolls that don't have…
  • vleebow, I feel the exact same! Downloading new music or putting together a new playlist actually MAKES me want to go workout! Wish I could put new music on there all the time but at the same time I've had some great workouts zoning out to some of my favourite songs (that aren't new).
  • I don't think there is anything wrong with using whey protein as a breakast meal replacement as long as you are having something else with it. Say, some oatmeal with blueberries and your protein shake on the side (a combination of protein, complex carbs and simple carbs). I have a whey protein shake every morning for…
    in Whey Protein Comment by bc119 March 2013
  • Wow, I can't believe how little some of you spend! We spend $130-150/week for two adults (myself and my husband). Some months we've spent $600-700! That includes everything we buy at the grocery store though (toiletries, cleaning supplies, cat litter, etc.). I live in Canada where groceries tend to be more than you lucky…
  • There are a ton of great ideas on this thread - but are you guys using WET or DRY cottage cheese? I find wet cottage cheese (the kind in whey) to be quite salty-tasting so I'm curious as to how it would taste with some of the "sweeter" suggestions. Is there anyone using dry cottage cheese (not in whey) in their…